Schools scramble for subs

Teaching gigs await those who meet the criteria

By KYRA LOW, The Mirror

They say journalists have to become an expert in any given subject on any given day.

Substitute teachers often ride in the same boat.

Substitute teachers are in high demand right now. The Federal Way School District, along with many school districts in Washington state, faces so much of a sub shortage that it also employs emergency subs.

These are community members with at least a bachelor’s degree, although a teaching certificate is not required.

“Over the last few years, we’ve had fewer and fewer subs,” said Lori Simmons, director of employee services for Federal Way School District. “Most of the subs have been taken in full time.”

Another aspect hindering the availability of certified subs, or a sub who has received a teacher’s certificate, is that many subs are registered in several districts. If a job closer to home becomes available, they will take it, Simmons said, leading to the creation of emergency subs.

Emergency subs are required to have a bachelor’s degree and some experience working with kids. This can be from camp, sports or church groups — some setting where they developed a relationship with youth.

Then emergency subs, like all other district employees, are fingerprinted and undergo an FBI background check.

Those who qualify to become emergency subs then participate in a brief training with videos on class management and a clinic developed by Utah State University on substitute teaching.

Federal Way School District uses about 30 emergency subs as well as between 50 and 100 certified subs, Simmons said.

Most of these subs are able to work almost every day they want, whether that is one day a week or five, especially during the high implementation time — which runs now through February because of all the vacations and flu season, Simmons said.

‘But you’re a sub’

Ray Stewart is an emergency substitute teacher for the district. It’s something he started doing after retirement, taking a lead from his daughter, who once worked as a sub in Federal Way.

After retiring from the Marines 20 years ago and Boeing a few years ago, Stewart, who has a few master’s degrees, thought emergency subbing sounded like a good idea due to its flexibility.

“Subs have it more difficult than the regular teacher,” Stewart said. “I’ve gone into classes and asked, ‘Gee, is this class always this rowdy?’ and they’ll reply, ‘No, but you’re a sub.'”

However, this former Marine has ways of calming a class.

“When the rascals get a little rambunctious,” Stewart said, “I pull out the old Marine tricks.”

-- a table of results --
+++
Computed reactions, easiest found (gas phase, electronic energies; closed-shell steps only; ±0.6 kcal/mol)

{
 "reactant": "CN1O[C@@H]2CC[C@H]1NO2",
 "reactions_kcal_mol": [
  {
   "product": "C=N[C@H]1CC[C@@H](O)ON1",
   "reaction_energy": -31.3,
   "barrier": 52.6
  },
  {
   "product": "CN1OC1(N)CCC=O",
   "reaction_energy": -26.4,
   "barrier": 72.2
  },
  {
   "product": "CNC1(CCC=O)NO1",
   "reaction_energy": -22.0,
   "barrier": 73.7
  }
 ]
}
+++

Subs can call in any morning and see what classes are in need of a substitute — and there are always plenty of options.

A sub is encouraged to get to the school as soon as possible, Simmons said. That way they have time to get keys for the room as well as the lesson plan that will allow them to function as a regular teacher.

Even then, sometimes there’s a need for a little inspiration.

“Every sub has a bag full of tricks,” Stewart said. “You pick topics like global warming or political issues like elections and have class discussions to fill the time.”

Sometimes subs are called in for a long-term position. Kelsey Milligan is currently a permanent sub for first-graders at Brigadoon Elementary School.

Milligan isn’t an emergency sub, but is a certified teacher who began subbing after she finished her student teaching. She was only subbing for two weeks before she got her first permanent subbing job. This year’s gig is her second.

“I talk to the teacher fairly often, at least once a week,” Milligan said. “She gave me an overview, but then pretty much lets me do what I need to.”

The timing of Milligan’s subbing plays a factor in the relationship she’ll have with a class. This current job contrasts with her last permanent teaching job.

“This year, since I have been here since the beginning (of the school year), the kids know me better than their actual teacher,” Miligan said. “The other class, though, was a bit different since I came in at the end (of the school year), so it was a bit more challenging for them to think of me as their teacher.”

Sometimes a substitute teacher’s biggest challenge is keeping an orderly class, which Stewart said can be solved by allowing the student to leave, via the principal’s office. The other major challenge is teaching a subject that the sub isn’t all that familiar with.

“I am 70 years old and was a math major, so there’s nothing at high school or below that I can’t step into pretty well,” Stewart said. “But you tend to call on class participation to get some help.”

And while subbing allows a sub to leave the job behind once the day is done, it’s still a lot of work.

“I always say, it’s the hardest $100 a day you’ll ever earn,” Stewart said.

Contact writer: or (253) 925-5565.